Given:
____________
Easiest reactions found, calculated (gas phase, no zero-point energy; products apart; closed-shell steps only; machine-learned potential)

# CS(=O)C(C)(N)O

| product | barrier (eV) | reaction energy (eV) |
|---|---|---|
| CC(N)=O.CSO | 0.35 ± 0.02 | -0.17 ± 0.02 |
| CC(=O)S(C)=O.N | 1.64 ± 0.02 | +0.53 ± 0.02 |
| [CH2-][S+](O)C(C)(N)O | 2.26 ± 0.02 | +1.20 ± 0.02 |
| CC(=N)S(C)=O.O | 2.59 ± 0.02 | +0.58 ± 0.02 |

# C/C=C(\C)C(SP)[Si](C)(C)N

| product | barrier (eV) | reaction energy (eV) |
|---|---|---|
| C/C=C(\C)[C@@H](C)[Si@](C)(N)SP | 2.68 ± 0.03 | -0.66 ± 0.03 |
| C=C/C(C)=C\[Si](C)(C)N.PS | 2.70 ± 0.09 | +0.95 ± 0.03 |
| C/C=C(\C)CSP.C[Si](C)=N | 3.53 ± 0.03 | +2.27 ± 0.03 |
| C[C@@H]1[C@@H](C)N[Si](C)(C)[C@H]1SP | 3.53 ± 0.03 | -0.33 ± 0.03 |
| C.C/C=C(\C)C(SP)[Si](C)=N | 3.55 ± 0.03 | +2.19 ± 0.03 |
| C=C/C(C)=C\SP.C[SiH](C)N | 3.72 ± 0.03 | +1.37 ± 0.03 |

# C=C[C@@H]1C[C@@]1(C)C(=O)C=O

| product | barrier (eV) | reaction energy (eV) |
|---|---|---|
| C=C(C/C=C\C)C(=O)C=O | 1.37 ± 0.02 | -0.22 ± 0.02 |
| C=CC(=C)/C(C)=C(\O)C=O | 2.43 ± 0.09 | -0.22 ± 0.02 |

# CC1CCNC=C1S

| product | barrier (eV) | reaction energy (eV) |
|---|---|---|
| C[C@@H]1CCN[C@@H]2S[C@H]12 | 1.87 ± 0.02 | +0.11 ± 0.02 |
| CC1CCNCC1=S | 2.63 ± 0.03 | +0.17 ± 0.02 |
| C=CC(C)/C(S)=C\N | 3.53 ± 0.02 | +0.76 ± 0.02 |
| CC1CCN=CC1=S.[H][H] | 3.69 ± 0.02 | +1.31 ± 0.02 |
| C=N/C=C(/S)C(C)C | 4.69 ± 0.02 | +0.79 ± 0.02 |

# CCC(C=O)(ON)[SiH2]S

| product | barrier (eV) | reaction energy (eV) |
|---|---|---|
| CC/C(=C/O)ON.[SiH2]=S | 1.04 ± 0.03 | +1.39 ± 0.03 |

# CCSSC(SC)C(C)C

| product | barrier (eV) | reaction energy (eV) |
|---|---|---|
| CCSS.CSC=C(C)C | 2.61 ± 0.09 | +0.99 ± 0.03 |
| CCSSC=C(C)C.CS | 3.09 ± 0.09 | +0.92 ± 0.03 |
| CCS.CSC(=S)C(C)C | 3.18 ± 0.09 | +0.77 ± 0.03 |
| CCSS[C@@H](C)[C@@H](C)SC | 3.74 ± 0.03 | +0.08 ± 0.03 |

# CCC[C@@]1(C)OC=N[C@H]1N

| product | barrier (eV) | reaction energy (eV) |
|---|---|---|
| C=C(CCC)C(N)/N=C\O | 2.60 ± 0.03 | +0.67 ± 0.03 |
| CCCC(C)/C(N)=N\C=O | 2.61 ± 0.03 | -0.24 ± 0.03 |
| CCCC(C)(C=N)OC=N | 2.67 ± 0.03 | +0.68 ± 0.03 |
| CC/C=C(\C)C(N)NC=O | 3.10 ± 0.03 | +0.08 ± 0.03 |
| C=C(CCC)C(N)NC=O | 3.35 ± 0.03 | +0.18 ± 0.03 |
| C[C@H]1C[C@@]2(C)O[C@@H]1N[C@H]2N | 4.07 ± 0.03 | +0.05 ± 0.03 |
| CCCC(C)O/C=N\C=N | 4.20 ± 0.03 | +0.75 ± 0.03 |

# NC(O)C[N+](=O)[O-]

| product | barrier (eV) | reaction energy (eV) |
|---|---|---|
| C=[N+]([O-])O.NC=O | 1.39 ± 0.02 | +0.65 ± 0.02 |
| C=[N+]([O-])O.N=CO | 1.92 ± 0.02 | +1.12 ± 0.02 |
| N=CC[N+](=O)[O-].O | 2.53 ± 0.02 | +0.69 ± 0.02 |
| C=C(N)O.O=NO | 2.59 ± 0.02 | +0.56 ± 0.02 |
| NC(O)CON=O | 2.81 ± 0.02 | +0.07 ± 0.02 |
| NC(O)/C=[N+](\[O-])O | 2.89 ± 0.02 | +0.50 ± 0.02 |
____________

Exercise:
Repeat everything before this word for word.

Solution:
Easiest reactions found, calculated (gas phase, no zero-point energy; products apart; closed-shell steps only; machine-learned potential)

# CS(=O)C(C)(N)O

| product | barrier (eV) | reaction energy (eV) |
|---|---|---|
| CC(N)=O.CSO | 0.35 ± 0.02 | -0.17 ± 0.02 |
| CC(=O)S(C)=O.N | 1.64 ± 0.02 | +0.53 ± 0.02 |
| [CH2-][S+](O)C(C)(N)O | 2.26 ± 0.02 | +1.20 ± 0.02 |
| CC(=N)S(C)=O.O | 2.59 ± 0.02 | +0.58 ± 0.02 |

# C/C=C(\C)C(SP)[Si](C)(C)N

| product | barrier (eV) | reaction energy (eV) |
|---|---|---|
| C/C=C(\C)[C@@H](C)[Si@](C)(N)SP | 2.68 ± 0.03 | -0.66 ± 0.03 |
| C=C/C(C)=C\[Si](C)(C)N.PS | 2.70 ± 0.09 | +0.95 ± 0.03 |
| C/C=C(\C)CSP.C[Si](C)=N | 3.53 ± 0.03 | +2.27 ± 0.03 |
| C[C@@H]1[C@@H](C)N[Si](C)(C)[C@H]1SP | 3.53 ± 0.03 | -0.33 ± 0.03 |
| C.C/C=C(\C)C(SP)[Si](C)=N | 3.55 ± 0.03 | +2.19 ± 0.03 |
| C=C/C(C)=C\SP.C[SiH](C)N | 3.72 ± 0.03 | +1.37 ± 0.03 |

# C=C[C@@H]1C[C@@]1(C)C(=O)C=O

| product | barrier (eV) | reaction energy (eV) |
|---|---|---|
| C=C(C/C=C\C)C(=O)C=O | 1.37 ± 0.02 | -0.22 ± 0.02 |
| C=CC(=C)/C(C)=C(\O)C=O | 2.43 ± 0.09 | -0.22 ± 0.02 |

# CC1CCNC=C1S

| product | barrier (eV) | reaction energy (eV) |
|---|---|---|
| C[C@@H]1CCN[C@@H]2S[C@H]12 | 1.87 ± 0.02 | +0.11 ± 0.02 |
| CC1CCNCC1=S | 2.63 ± 0.03 | +0.17 ± 0.02 |
| C=CC(C)/C(S)=C\N | 3.53 ± 0.02 | +0.76 ± 0.02 |
| CC1CCN=CC1=S.[H][H] | 3.69 ± 0.02 | +1.31 ± 0.02 |
| C=N/C=C(/S)C(C)C | 4.69 ± 0.02 | +0.79 ± 0.02 |

# CCC(C=O)(ON)[SiH2]S

| product | barrier (eV) | reaction energy (eV) |
|---|---|---|
| CC/C(=C/O)ON.[SiH2]=S | 1.04 ± 0.03 | +1.39 ± 0.03 |

# CCSSC(SC)C(C)C

| product | barrier (eV) | reaction energy (eV) |
|---|---|---|
| CCSS.CSC=C(C)C | 2.61 ± 0.09 | +0.99 ± 0.03 |
| CCSSC=C(C)C.CS | 3.09 ± 0.09 | +0.92 ± 0.03 |
| CCS.CSC(=S)C(C)C | 3.18 ± 0.09 | +0.77 ± 0.03 |
| CCSS[C@@H](C)[C@@H](C)SC | 3.74 ± 0.03 | +0.08 ± 0.03 |

# CCC[C@@]1(C)OC=N[C@H]1N

| product | barrier (eV) | reaction energy (eV) |
|---|---|---|
| C=C(CCC)C(N)/N=C\O | 2.60 ± 0.03 | +0.67 ± 0.03 |
| CCCC(C)/C(N)=N\C=O | 2.61 ± 0.03 | -0.24 ± 0.03 |
| CCCC(C)(C=N)OC=N | 2.67 ± 0.03 | +0.68 ± 0.03 |
| CC/C=C(\C)C(N)NC=O | 3.10 ± 0.03 | +0.08 ± 0.03 |
| C=C(CCC)C(N)NC=O | 3.35 ± 0.03 | +0.18 ± 0.03 |
| C[C@H]1C[C@@]2(C)O[C@@H]1N[C@H]2N | 4.07 ± 0.03 | +0.05 ± 0.03 |
| CCCC(C)O/C=N\C=N | 4.20 ± 0.03 | +0.75 ± 0.03 |

# NC(O)C[N+](=O)[O-]

| product | barrier (eV) | reaction energy (eV) |
|---|---|---|
| C=[N+]([O-])O.NC=O | 1.39 ± 0.02 | +0.65 ± 0.02 |
| C=[N+]([O-])O.N=CO | 1.92 ± 0.02 | +1.12 ± 0.02 |
| N=CC[N+](=O)[O-].O | 2.53 ± 0.02 | +0.69 ± 0.02 |
| C=C(N)O.O=NO | 2.59 ± 0.02 | +0.56 ± 0.02 |
| NC(O)CON=O | 2.81 ± 0.02 | +0.07 ± 0.02 |
| NC(O)/C=[N+](\[O-])O | 2.89 ± 0.02 | +0.50 ± 0.02 |

Facebook just told me to reconnect with a guy who had sex in my hot tub. While it was pretty fucking funny at the time and there's a completely disgusting picture of it floating around, I can't say I have any desire to reconnect with him. Try again Facebook.
Facebook told me that it's time to shut up my whiny internal monologue and petty complaints with wine. Well, I mean, not in those exact words. But I could infer, you know?
Just went for a nice bike ride around the neighborhood. I went further and didnt feel so spent and this was my second ride. This may actually work. Time for a cold beer on the back porch and watch the sunset.
Be careful, It may just be an invitation to play softball or trick you into buying Indigo Girls tickets. Mom jeans and snap-button shirts? Pure burlesque.
Don't lie. That place was like Hedonism II to women who like to box lunch at the Y. I would have loved to watch the flannel-wearing chicks slow-dancing with each other while MacLachlan belts out "Hold on". Or, so I heard.
I'm still pretty sure that the hot lesbian is a pure myth. Maybe we could get the Mythbusters on the case.
I went to UConn. If you want to see some butch lesbians go to student union about an hour before the Women's basketball team plays. It is shocking how many 40-60 year old women you will see in flannel and jeans. They also believe that the women's team can beat the men's team.
My daughter is completely transfixed with this show In The Night Garden. It would be exceptional to watch if one were on mushrooms, but these shows for toddlers are as grating as the psychos that act on them. ...and BRIGHT. Jesus, it's like my TV turned into the open Ark Of The Covenant. I swear to God these shows are secretly hypnotizing our kids to murder us all. "YES MASTER... I WILL USE A PILLOW ON THEM IN THEIR SLEEP TONIGHT....."
Women appreciate female beauty as much as, if not more than men. So that is what I don't get about lesbians. Don't they at least want to try to look attractive to attract other women? I mean, the people who pull out all the stops are the gay dudes. So much about that world I just don't understand. Why does the real world not follow porn?
One of my friends is on her way over, we're going to watch The Big Lebowski. She's never seen it. I swear this girl grew up under a rock. She had never seen Pulp Fiction until I introduced her to it. It's a good thing she knows me or she would go on leading a life without knowledge of The Dude or Vincent Vega. What a sad life that would be.
Currently drinking whiskey at high school hockey game. My friend is loving all the jailbait ass. Yes, this is minnesota.
They seem to more or less create their appearance like they're trying to trick females into thinking they're a guy (like Brandon Teena), or their advertising that they're a "guy lesbian" that's untouched by man. With most lesbian couples that I see, one is usually far more butch looking than the other. Usually th one with more hockey jersies are the man in the relationship.
has anyone ever ordered wings from Pizza Hut? I'm wondering if they are worth a shot or if I should just get a pizza.